Employers and unions alike are scrambling to come to terms with the Affordable Care Act (ACA), which establishes new rules for employment-related health coverage. Employers, however, currently face a heavier compliance burden than unions because of the employer mandate, which becomes effective on Jan. 1, 2014. Under the employer mandate, if an employer fails to offer all full-time employees and their dependents the opportunity to enroll in minimum essential coverage under an eligible employer-sponsored plan, the employer risks crippling liability. Smaller penalties can be triggered when the coverage offered fails to meet a “minimum value” or an “affordability” requirement.

But why is the compliance burden heavier for employers than for unions if the employer agrees to cover bargaining unit employees under a multiemployer plan proposed by the union? The answer is simple but disappointing: if the multiemployer plan fails to satisfy the offer-of-coverage requirement, the minimum value standard or the affordability standard, the resulting liability exposure falls only on the employer. Thus, when the employer mandate becomes effective, employers will have what amounts to a duty to see to it that their full-time employees are offered employer-subsidized participation in a health plan that satisfies the statutory description, and that the offer is made at the proper time, and yet those employers participating in a multiemployer health plan may well have no direct control over the plan and no timely access to vital information.

Collective bargaining under this new paradigm will be challenging, but by understanding the fundamentals of health coverage after 2013 and appreciating concerns bargaining representatives may also have about the ACA, employers should be equipped to negotiate collective bargaining agreements that not only comply with the ACA, but also serve the organization's business interests.

The starting point for any negotiations is for all parties to understand and use consistent definitions of words, terms and phrases that have a specialized meaning under the ACA. Relying on the pre-ACA common meaning of certain terms will be counterproductive. The ACA adopted a new vocabulary to describe concepts that are key to its operation and design, including words and phrases that formerly had a loosely-defined but conventional meaning in the bargaining context. Perhaps the best example is “full-time employee,” which prior to the ACA, generally referred to a range of either working hours or (more often) work schedules, and sometimes even reflected the results of an eligibility determination rather than a factor considered in making that determination. By contrast, the ACA defines an individual as a full-time employee for a calendar month if the individual was employed for 30 or more hours of service per week on average during that month. Learning this new vocabulary, and confirming your bargaining counterparts share your understanding, is essential.

Another important step to prepare for negotiations is to understand some of the basic ways in which the ACA influences substantive bargaining goals and opportunities. These include continuation or loss of the union plan's “grandfathered” status; potential desire by unions to bargain low paid members out of coverage to gain access to federally-funded premium tax credits; the potential advantages to employers of covering bargaining unit members under the employer's non-union plan; and, perhaps most significantly, avoiding an assessment under the employer mandate. A sound negotiation strategy also must take into account that virtually all currently-available regulatory and other guidance issued by government agencies is temporary and may not apply after 2014. Avoiding the consequences of future noncompliance can be addressed in a variety of ways. These include:

  • Re-opener agreements to ensure an opportunity to meet and negotiate new healthcare terms in the event the plan does not satisfy ACA requirements
  • An expedited grievance procedure to arbitrate non-compliant plans
  • Expedited federal court actions to litigate non-compliant plans
  • Guarantees from unions to provide an ACA-compliant plan,
  • Agreements that an employer can reject the multi-employer plan mid-term and adopt its own employer-sponsored plan that is compliant with ACA
  • Union indemnification to cover any tax penalty associated with a non-compliant union plan

The employer mandate goes into effect soon, so time is short to safeguard against liability arising during 2014. Between now and then, however, an employer should carefully evaluate whether agreeing to participate in a multiemployer plan is certain to satisfy the employer's duties under the employer mandate. If not, the employer should use whatever negotiating options are available to it to acquire the level of confidence the employer needs on this subject. In the case of agreements scheduled to terminate after Jan. 1, 2014, the employer should explore any opportunity to reopen the contract's welfare benefits clause to achieve the same effect.

Implementation of the ACA creates unprecedented new bargaining issues that do not fit neatly into traditional collective bargaining strategies. This means employers should seek contract language that gives them authority to alter, or exercise enough meaningful control over, health plans during the term of the collective bargaining agreement to ensure compliance with the ACA's employer mandate.

How many lines below contain "change"?

'''
Computed reactions, easiest found (gas phase, electronic energies; reactants and products apart; machine-learned potential)

Start: C=CO.CC(=C=O)c1ccccc1
- C=COC(=O)C(C)c1ccccc1: activation energy 37.6 ± 0.5 kcal/mol   ΔE = -34.3 ± 0.5 kcal/mol  (addition)
- CC(=C=O)C1=C[C@@H]2C=C[C@H]1C[C@@H]2O: activation energy 37.7 ± 0.5 kcal/mol   ΔE = 1.2 ± 0.5 kcal/mol  ([4+2] cycloaddition)
- CC(=C=O)C1=CC=CCC1CC=O: activation energy 44.6 ± 0.5 kcal/mol   ΔE = 0.2 ± 0.5 kcal/mol  (addition)
- CC(=C=O)C1=CC(CC=O)C=CC1: activation energy 55.4 ± 0.6 kcal/mol   ΔE = 1.7 ± 0.5 kcal/mol  (addition)

Start: C=CO.COC(=O)C(C)=C=O
- COC(=O)C(C)C(=O)CC=O: activation energy 26.6 ± 0.4 kcal/mol   ΔE = -29.4 ± 0.5 kcal/mol  (addition)
- COC(O)(CC=O)C(C)=C=O: activation energy 28.2 ± 0.5 kcal/mol   ΔE = 1.3 ± 0.4 kcal/mol  (addition)
- C=COC(O)(OC)C(C)=C=O: activation energy 36.5 ± 0.4 kcal/mol   ΔE = 10.2 ± 0.5 kcal/mol  (addition)
- COC(=O)C(C)(C=O)CC=O: activation energy 49.2 ± 2.0 kcal/mol   ΔE = -27.0 ± 0.5 kcal/mol  (addition)
- C=COC(=O)OC.CC=C=O: activation energy 58.0 ± 0.5 kcal/mol   ΔE = 5.2 ± 0.5 kcal/mol
- COC1=C(C)C(=O)C(O)CO1: activation energy 67.7 ± 0.5 kcal/mol   ΔE = -18.3 ± 0.4 kcal/mol  ([4+2] cycloaddition)

Start: C=CO.O=C=CCc1ccc(C(F)(F)F)cc1
- O=CCC(=O)CCc1ccc(C(F)(F)F)cc1: activation energy 27.2 ± 1.2 kcal/mol   ΔE = -36.7 ± 1.2 kcal/mol  (addition)

Start: C=CO.O=C=CCCO
- O=CC/C(O)=C/CCO: activation energy 12.0 ± 0.4 kcal/mol   ΔE = -29.1 ± 0.4 kcal/mol  (addition)
- C=CO/C(O)=C/CCO: activation energy 35.6 ± 0.4 kcal/mol   ΔE = -11.9 ± 0.4 kcal/mol  (addition)
- O=C(/C=C/CO)CCO: activation energy 36.5 ± 2.0 kcal/mol   ΔE = -28.3 ± 0.4 kcal/mol  (addition)
- C=COC(=O)CCCO: activation energy 37.7 ± 0.4 kcal/mol   ΔE = -37.4 ± 0.4 kcal/mol  (addition)
- CC(O)C(=O)/C=C/CO: activation energy 40.0 ± 0.4 kcal/mol   ΔE = -30.7 ± 0.4 kcal/mol  (addition)
- CC(O)OC#CCCO: activation energy 40.9 ± 0.4 kcal/mol   ΔE = 5.7 ± 0.4 kcal/mol  (addition)
- CC(O)OCCC=C=O: activation energy 46.5 ± 0.4 kcal/mol   ΔE = -24.4 ± 0.4 kcal/mol  (addition)

Start: C=CO.O=C=CCC=O
- O=C=CCC(O)CC=O: activation energy 15.0 ± 0.4 kcal/mol   ΔE = -23.3 ± 0.4 kcal/mol  (addition)
- O=C=CCCOCC=O: activation energy 50.3 ± 0.4 kcal/mol   ΔE = -9.4 ± 0.4 kcal/mol  (addition)
- O=CCC#COCCO: activation energy 55.6 ± 0.4 kcal/mol   ΔE = 18.5 ± 0.4 kcal/mol  (addition)

Start: CC(=C=O)c1ccc(C)cc1.O
- Cc1ccc(C(C)C(=O)O)cc1: activation energy 46.9 ± 0.5 kcal/mol   ΔE = -35.1 ± 0.5 kcal/mol  (addition)

-----

Computed reactions, easiest found (gas phase, no zero-point energy; closed-shell steps only; ±1 kcal/mol)

**CS(=O)C(=C=O)Cc1ccc(F)cc1**

| product | barrier (kcal/mol) | reaction energy (kcal/mol) | kind |
|---|---|---|---|
| [CH2-][S+]1OC(=O)C1Cc1ccc(F)cc1 | 60.6 | -1.3 |  |
| C[S+](O)C1=C([O-])C1c1ccc(F)cc1 | 63.6 | 43.2 |  |
| CS(=O)/C(C=O)=C\c1ccc(F)cc1 | 66.3 | -0.1 | [1,3] hydrogen shift |

-----

Easiest reactions found, calculated (gas phase, electronic energies; reactants and products apart; ±0.6 kcal/mol)

**Br.CCC(C)=C=O**
* CCC(C)C(=O)Br, energy change -31.8 kcal/mol, Ea = 8.8 kcal/mol  (addition)
* CCC(C)Br.[C-]#[O+], energy change -22.4 kcal/mol, Ea = 28.8 kcal/mol

**C=C(CN)CCC(=N)CS**
* C=C(CN)CNC(=C)CS, energy change 7.1 kcal/mol, Ea = 46.1 kcal/mol  ([3,3] sigmatropic shift)
* CC1(CN)CCC(CS)=N1, energy change -20.8 kcal/mol, Ea = 72.6 kcal/mol
'''

4